The North East LEP therefore commissioned an economic markets foresight study to provide an independent and objective assessment of the opportunities for the North East LEP arising from new and emergent markets.
The result is a portfolio of 16 market assessments. Each assessment presents an analysis of an economic market that is emergent in the North East and yet to reach its full potential. Each of these markets presents opportunities for regional growth given the North East’s strengths and capabilities.
These profiles highlight how the convergence of global trends such as advanced manufacturing, the green economy and an ageing population are creating opportunities for the North East. These opportunities are in diverse set of markets including electric and autonomous vehicles, immersive technologies, and robotics.
Market profiles
The 16 market profiles can be accessed below while more detail on the methodology behind the project can be found underneath the individual market profiles. Each profile describes the global prospects for the market, the current position of the market in the North East along with relevant regional assets, and how the continued development of global trends will interact with the market in the future.
Autonomous & Electric Vehicles
Autonomous and electric vehicles (EVs) are among the key innovation areas within the automotive market.
A broad set of services delivered to individuals or corporations across banking, investment, financing, insurance, credit facilities, fund-transfers, and financial technologies.
Collective use of technology, algorithms and applications employed to deliver efficient services to the consumer across banking and other financial segments.
Robotics (and drone solutions) are increasingly growing in demand owing to the need for improved operational processes, lower manufacturing costs, and efficient logistics.
The aim of this project was to analyse a range of global trends, issues and growth drivers and situate their impact in a North East context. In doing so the project identified 17 markets that are likely to present opportunities for regional growth in the North East over the next 10-15 years.
The first stage of analysis was to identify a long list of 97 global markets that are likely to be affected by the continued development of global trends. This horizon scanning process was undertaken independently by Frost and Sullivan using their BEETS framework, a key tool for foresight analysis on which more detail is provided below. The next stage was to narrow these markets and trends to those that are most relevant in the UK context. Trends were narrowed to those that are ‘high impact’ due to the convergence of several trends operating in the same direction. The markets were narrowed down to 62 on the basis that these markets are likely to present opportunities for growth in the UK. After placing these markets in the UK context, the next stage was to cross reference these markets and the high impact trends alongside wider economic and social aims in the North East. This led to a shortlist of 28 markets to be assessed in the North East context.
Finally, Cambridge Econometrics assessed the North East LEP’s strengths and position in these 28 markets to identify a final 17 markets that present the most probable prospects for regional growth. This review triangulated data from a variety of sources, including analyses of literature and regional assets, data from ONS sources and innovative data sources such as the Data City. This last data source was especially important because many of these markets do not map straightforwardly to standard industrial classification codes. Further information on the Data City methodology is available below.
These final 17 markets have been developed into the 16 market profiles accessible above (autonomous and electric vehicles were condensed into one profile due to their overlap). These describe the global prospects for each market, the regional assets available in the North East, the current position of the market in the North East and the strategic opportunities available for the region.
Looking at global trends
To independently identify the trends likely to drive future global market growth, this project followed Frost and Sullivan’s BEETS framework. The BEETS framework is a key tool for foresight analysis and one way of segmenting the complexity in global trends. The model stands for:
Business Model Transformations
Economic and Political Shifts
Environmental Trends
Technological Progress
Social and Demographic Shifts
A horizon scanning exercise was undertaken by Frost and Sullivan to identify as many trends within this framework as possible. This exercise focussed on the potential impact of these trends and the degree of uncertainty over their impact in a 10–15 year time frame.
It’s important to note that the term ‘trend’ is a shorthand in this context for the implications of processes of change. Trends as commonly understood will always break or bend eventually, but the analysis conducted by Frost and Sullivan used a holistic approach focussing on the drivers and issues that are the underlying causes of change, allowing a degree of extrapolation into the future.
High-impact trends and convergence
It's also clear that some trends will potentially have a greater impact than others. To focus on these ‘high impact’ trends Frost and Sullivan looked for convergence, where several trends are leading to change in the same direction. 37 ‘high impact’ trends were identified as meeting these criteria and are highlighted within the BEETS framework opposite. You can also explore the trends by category below and read about how we mapped these trends to markets in the North East.
Business model transformations
High impact trends that are changing the way businesses across all sectors operate
The selection of the 17 markets most likely to present opportunities for regional growth in the North East was an evidence-led process. However, due to the emergent nature of many of the market considered, traditional data sources relying on Standard Industrial Classification codes (SIC codes) are limited in their insight.
To help mitigate some of these limitations these market profiles supplemented the insight from SIC data sources with data from the Data City platform. This platform links companies house data to companies’ websites and uses the website text and machine learning to classify firms into Real Time Industrial Classification Codes.
Gathering data
The Data City web-scrapes activities off company websites...
Unrelated to the page above, a data listing:
____________
Loss of hydrogen sulfide, calculated (gas phase, no zero-point energy; products apart; closed-shell steps only; ±0.6 kcal/mol)

(barrier, reaction energy; kcal/mol)
C[C@@H](O)CC1=C(F)[C@H](S)CP1>>CC(O)CC1=PCC=C1F.S  42.4  12.7
C[C@@]1(CCl)ON[C@@H]1S>>CC1(CCl)C=NO1.S  50.5  10.7
C/C=C(/[SiH3])C(S)C=N>>C=C/C([SiH3])=C\C=N.S  55.8  18.8
CC=C=C(N)S>>CC=C=C=N.S  55.9  24.3
CC=C=NC(F)S>>CC#C/N=C/F.S  55.9  22.1
O[C@@H](CS)[C@H](F)N1NN1>>C=C(O)C(F)N1NN1.S  80.4  19.4
____________
Linking data
...and links this to Companies House data...
New taxonomies create a taxonomy of UK companies beyond SIC codes.
There are two key advantages to the taxonomy of firms provided by the Data City. The first is that by using a company’s own description and narrative the platform can provide business counts for fast emerging markets that are not captured well (or perhaps at all) by SIC codes. Firms can also be classified in more than one sector in the Data City taxonomy, unlike SIC codes which are a 1 to 1 classification system. This allows the user to understand the interdependencies between sectors.
In addition, the platform also scrapes location data from firm’s websites. This allows the platform to identify companies that have a branch or office in the North East LEP even if they are located elsewhere. All the analysis in the market profile uses these additional locations. We have also used this data to understand the extent that different sectors have a branch economy in the North East LEP area.
Pasted in at this point: numbers from a calculation
=====
Calculated reaction energies (gas phase, no zero-point energy; reactants and products apart; closed-shell steps only)

C[C@@]1(CCl)[C@@H:1]2[CH2:2][CH2:3][C@:4]12C>>CC(CCl)([CH:1]=[CH2:2])[C:4](C)=[CH2:3]
broken C1-C4, C2-C3
reaction energy -32 ± 3 kJ/mol

C[C@]1(CCl)[C@H]2C[CH2:1][C@:2]21[CH3:3]>>C[C@]1(CCl)[C@@H](C[CH3:1])[C:2]1=[CH2:3]
broken C1-C2, C3-H4; formed C1-H4
reaction energy 22 ± 3 kJ/mol


C[C:1]12C=[C:2](C[O:3]1)OC2>>C[C:1]1=C[C:2]2(C[O:3]2)OC1
broken C1-O3; formed C2-O3
reaction energy -273 ± 9 kJ/mol


C/N=C(\N)[C:2]#[N:3].FC1(Cl)CO[NH:1]1>>C/N=C(\N)[C:2]([N:1]1OCC1(F)Cl)=[NH:3]
broken N1-H4; formed N1-C2, H4-N3
reaction energy -48 ± 4 kJ/mol


CC=[C:1]=C(N)[SH:2]>>C/C=[CH:1]\C(N)=[S:2]
broken S2-H3; formed C1-H3
reaction energy -124 ± 2 kJ/mol

CC=C=C([NH2:1])[SH:2]>>CC=C=C([NH3+:1])[S-:2]
broken S2-H3; formed N1-H3
reaction energy 88 ± 2 kJ/mol

CC=[C:1]=C(S)[NH2:2]>>C/C=[CH:1]/C(S)=[NH:2]
broken N2-H3; formed C1-H3
reaction energy -90 ± 2 kJ/mol

CC=C=[C:1]([NH2:2])[SH:3]>>CC=C=[C:1]=[NH:2].[SH2:3]
broken C1-S3, N2-H4; formed S3-H4
reaction energy 102 ± 2 kJ/mol


C=CC[N:1](C)[C:2](C)(N)[OH:3]>>C=CC[NH:1]C.C[C:2](N)=[O:3]
broken N1-C2, O3-H4; formed N1-H4
reaction energy -6 ± 3 kJ/mol

C=CCN(C)[C:1](C)([NH2:2])[OH:3]>>C=CCN(C)[C:1](C)=[O:3].[NH3:2]
broken C1-N2, O3-H4; formed N2-H4
reaction energy -28 ± 3 kJ/mol

C=CC[N:1](C)[C:2](C)(O)[NH2:3]>>C=CC[NH:1]C.C[C:2](O)=[NH:3]
broken N1-C2, N3-H4; formed N1-H4
reaction energy 39 ± 3 kJ/mol

CN(C[CH:2]=[CH2:1])C(C)(N)[OH:3]>>CN1C[C@H:2]([CH3:1])[O:3][C@]1(C)N
broken O3-H4; formed C1-H4, C2-O3
reaction energy -62 ± 3 kJ/mol

C=[CH:1]C[N:2](C)C(C)(N)O>>C=[C-:1]C[NH+:2](C)C(C)(N)O
broken C1-H3; formed N2-H3
reaction energy 266 ± 3 kJ/mol

C=CCN(C)[C:1](O)([CH3:2])[NH2:3]>>C=CCN(C)[C:1](O)=[CH2:2].[NH3:3]
broken C1-N3, C2-H4; formed N3-H4
reaction energy 79 ± 3 kJ/mol


CCC1=N/[C:1](=C(/C)F)[O:2]C=C1>>CC/C(=C/C=[O:2])N=[C:1]=C(C)F
broken C1-O2
reaction energy 103 ± 3 kJ/mol

CCC1=N/C(=C(/C)F)O[CH:1]=[CH:2]1>>CCC1=N/C(=C(/C)F)O[C:1][CH2:2]1
broken C1-H3; formed C2-H3
reaction energy 199 ± 3 kJ/mol

CC[C:1]1=N/C(=C(\F)[CH3:2])OC=C1>>CC[CH:1]1C=COC(C(F)=[CH2:2])=N1
broken C2-H3; formed C1-H3
reaction energy 3 ± 3 kJ/mol


CC(C)(N(N)C[SiH3:2])[NH2:1]>>CC1(C)N(N)C[SiH2:2][NH:1]1.[H:3][H:4]
broken N1-H3, Si2-H4; formed N1-Si2, H3-H4
reaction energy 1 ± 2 kJ/mol

C[C:1](C)([NH2:2])[N:3](N)C[SiH3]>>C[C:1](C)=[NH:2].N[NH:3]C[SiH3]
broken C1-N3, N2-H4; formed N3-H4
reaction energy 71 ± 2 kJ/mol

CC(C)(N(N)[CH2:2][SiH3:3])[NH2:1]>>CC(C)(N(N)[CH3:2])[NH:1][SiH3:3]
broken N1-H4, C2-Si3; formed N1-Si3, C2-H4
reaction energy -50 ± 2 kJ/mol

CC(C)(N)[N:1]([NH2:2])[CH2:3][SiH3]>>CC(C)(N)/[N:1]=[CH:3]\[SiH3].[NH3:2]
broken N1-N2, C3-H4; formed N2-H4
reaction energy -46 ± 2 kJ/mol

C[C:2](N(N)C[SiH3])([CH3:1])[NH2:3]>>C[C:2](N(N)C[SiH3])=[CH2:1].[NH3:3]
broken C1-H4, C2-N3; formed N3-H4
reaction energy 78 ± 2 kJ/mol


BrC1S[N:3]=[N:2]1.SCC[SH:1]>>SCC[S:1][N:2]1C(Br)S[NH:3]1
broken S1-H4; formed S1-N2, H4-N3
reaction energy -15 ± 3 kJ/mol


F[C:1]1=[C:2]2OCC1[CH2:3]2>>F[C@:1]12[C@H](CO[C:2]1)[CH2:3]2
broken C2-C3; formed C1-C3
reaction energy -228 ± 9 kJ/mol

FC1=C2OC[CH:2]1[CH2:1]2>>FC1=[CH:2]COC1=[CH2:1]
broken C1-C2
reaction energy -447 ± 9 kJ/mol

F[C:1]1=C2CC1[CH2:2][O:3]2>>F[C@:1]12C(=[O:3])C[C@H]1[CH2:2]2
broken C2-O3; formed C1-C2
reaction energy -391 ± 9 kJ/mol


CC1=C[C:1]12N[S:2]2>>CC1=C[C:1]/1=[NH+]\[S-:2]
broken C1-S2
reaction energy -14 ± 2 kJ/mol
=====
The main limitations of the platform are it is not possible to assign turnover and employment counts to individual local authorities. The fact the classifications change over time, while meaning the data is always up to date, also limits the possibility of time series analysis. Nevertheless, the results from the platform can be used to provide data on markets that would otherwise be difficult to assesses.
Each market profile contains data on the position of the market in the North East LEP area from the Data City platform, in addition to data from sources using standard classification codes, to provide a holistic profile of the current position of the market in the North East LEP.
Interested in the data?
'''
Calculated reaction energies (gas phase, electronic energies; reactants and products apart; closed-shell steps only; machine-learned potential, ±0.5 kcal/mol)

From COOC[N+](=O)[O-]
→ CO.O=C[N+](=O)[O-]: energy change -42 kcal/mol  (loss of methanol)
→ C=O.C=O.O=NO: energy change -30 kcal/mol
→ COOCON=O: energy change -2 kcal/mol  ([1,2] shift of a group)


From C#CCOOC
→ C#CC=O.CO: energy change -47 kcal/mol  (loss of methanol)


From CC(=O)O.COOCC(N)=O
→ COOCC(N)(O)OC(C)=O: energy change 4 kcal/mol  (addition)
→ COOCC(=N)OC(C)(O)O: energy change 12 kcal/mol  (addition)


From CC(=O)O.COOC
→ C=O.CC(=O)O.CO: energy change -43 kcal/mol  (loss of formaldehyde)
→ COOC(C)(O)OC: energy change 2 kcal/mol
'''
To find out more about the data used to generate this evidence base, please get in touch with the Strategic Economic Planning team.